The (Un)official write anything you want page

Next comes numbers from a calculation. The text continues afterwards.
+++
Calculated relative energies of isomers, kJ/mol (gas phase, electronic energies; best shapes found; machine-learned potential, ±3 kJ/mol)

Cc1cn(N)c(CN)n1 < CC1=NC2(CN2)N(N)C1 < C=C1CN(N)C2(CN2)N1 < CC(=N)CN(N)C1=NC1 < C[C@@]12CN(N1)[C@]1(CN1)N2 < CC1=NC2(CN2)[NH+](N)[CH-]1 < CC1=NC2([CH-]N2)[NH+](N)C1
0, 151, 185, 227, 259, 284, 420

-----

Computed reactant, transition state and product (gas phase, electronic energies; ±0.6 kcal/mol)

O=N[C@]12CC[C@@H](F)N1C2 → O/N=C1\CCC(F)=NC1

Reactant (Å):
O 0.83 -1.43 2.64
N 1.15 -0.37 2.16
C 0.36 -0.04 0.98
C -0.50 -1.06 0.29
C -0.65 -0.48 -1.11
C 0.61 0.35 -1.31
F 0.36 1.45 -2.09
N 1.11 0.78 -0.00
C 0.06 1.40 0.81
H -1.45 -1.22 0.80
H 0.03 -2.01 0.28
H -1.52 0.18 -1.18
H -0.76 -1.24 -1.88
H 1.41 -0.21 -1.79
H 0.44 2.10 1.54
H -0.88 1.66 0.35

Transition state (Å), 57.0 kcal/mol above it:
O 1.66 -1.34 0.76
N 1.32 -0.36 1.56
C 0.05 -0.00 1.22
C -0.85 -0.88 0.39
C -0.59 -0.49 -1.09
C 0.72 0.26 -1.01
F 1.33 0.54 -2.19
N 0.83 1.28 -0.11
C -0.13 1.44 0.99
H -1.88 -0.69 0.67
H -0.60 -1.92 0.56
H -1.37 0.16 -1.47
H -0.50 -1.35 -1.75
H 1.44 -0.64 -0.43
H 0.29 2.12 1.72
H -1.13 1.73 0.68

Product (Å), at -39.3 kcal/mol:
O 0.89 -2.12 1.66
N 1.10 -0.73 1.67
C 0.29 -0.12 0.90
C -0.74 -0.74 0.00
C -0.46 -0.26 -1.42
C -0.08 1.18 -1.43
F -0.15 1.71 -2.67
N 0.28 1.93 -0.50
C 0.39 1.37 0.84
H -1.73 -0.38 0.32
H -0.73 -1.82 0.07
H -1.33 -0.40 -2.07
H 0.36 -0.83 -1.87
H 1.57 -2.43 2.27
H 1.34 1.69 1.27
H -0.40 1.82 1.44

Changing bonds at start, saddle and product (Å; atoms numbered as listed): C3-N8 1.48, 2.01, 2.49; C6-H14 1.09, 1.29, 5.43; O1-H14 4.63, 1.39, 0.96
+++

Do all you people whose Ipods break left and right just suck at taking care o them? My girlfriend's had hers for a while now (6+ months) and it hasn't even had a single problem aside from not turning off occasionally... same thing Tully said I believe except he had his a lot longer
i'm not the oldest that's for sure

and yeah dude almost everyone i know who has had an ipod has had one break. another amigo of mine is on his third. and i do take care of them; i don't drop them or sit on them or leave them outside overnight or whatever might cause it to malfunction...they just suck.

i hate them for being a status symbol and i would vastly prefer another brand for that reason alone, even if it weren't for the fact that, given what i've heard and my own personal experience with them, they are frustratingly unreliable. it really sucks because i do a lot of my music listening on it, on the bus or walking or what have you.
I should be doing homework but instead I'm browsing RC and drinking a huge bottle of Duvel

:kickass: :kickass: :kickass:

EDIT - I actually looked at what homework I had to do and it consisted of a one page project proposal. Done and done. Now back to drinking and Gates of Slumber!

:kickass: :kickass: :kickass:
Trylakos said:
okay.. what is a good MP3 player then?:lol:
I had a Sansa/Sandisk/something like that. Worked fine, just didn't hold enough music for me. It was less than one gig. I don't know what their biggest size is, but they have one gig memory cards, but those cost like $100, so you're better off getting an iPod for that.
Fuck you Frank, I challenge you to work side by side with filthy negars on a daily basis. Does anyone here know if you can catch AIDS by holding a conversation with one of them??!??! :erk:

I may drop by Robeks and pick up an acai bowl. FTW.
I've been at work for the past 6 days with the exception of monday which I spent recuperating. I worked an average of 14+ hours a day. I got an average of 6 hours of sleep a night. I hate working.
Reign in Acai said:
The older models are fairly simple to modify yourself, just don't go at it like a barbarian. :heh:

The new slimline ones on the other hand are a pain in the ass, unless you're really good at the game "operation". If so you can buy ghost clips for a couple bucks that go over the sensor that relays the mssg to your ps2 that the cd top is open.

Whichever model you have, you'll need to use a swap magic version 3.6 disc (I believe) boot disc. This disc needs to be loaded up prior to every single time you play an imported game.

In the end I just coughed up 340 big ones for a universal ps2. Due not only in part that I freakishly fucked up 3 ps2's in a span of twenty-four hours, but for mainly that it becomes a pain in the ass to boot up the swap magic disc on an older ps2 with a shoddy lense.

Go here

Also, it is actually "Per se"

Ok, thanks. I have the older model. so hopefully it will be easier. I'm not a very technical person, so I didn't want to have to take it apart, but I remember hearing about the swap disc on here before, and I wanted to know where to get it. I really don't have the money to buy a universal system at the moment.

Thanks, I knew I fucked the spelling up.